Material:
/*
Loss of ethylene, calculated reaction energy (electronic energies, gas phase; products apart; closed-shell steps only)

(reaction energy; kJ/mol)
- C=C(Cl)C(O)(/C=C/N)CC → C=C.C=C(Cl)/C(O)=C\CN: +124 ± 3
- CC1(O)CCN1C=O → C=C.CC(=O)/N=C\O: +46 ± 2
- CCN1CCC=C1N → C=C.NC1=NCCC1: +37 ± 2
- CC[C@@H]1N=N[C@@]1(C)N → C=C.CC1(N)C=NN1: +131 ± 2
- CCO[Si@@](C)(CC)[C@H](C)OC → C=C.CC[Si@](C)(O)[C@H](C)OC: +61 ± 3
- CCC[C@@H](F)[C@H](C=N)CC → C=C.CCCC(F)/C=C/N: +118 ± 3
- C=C=CC(N)(CC)N=O → C=C.C=C=C/C(N)=N/O: +8 ± 3
- CCC1C=NC=C1F → C=C.Fc1cc[nH]c1: +45 ± 2
- CCC(=C=S)C(C#N)CC → C=C.CC/C(C=S)=C/C#N: +88 ± 3
- CCO/C(=C\CS)C(C)C → C=C.CC(C)C(=O)CCS: +23 ± 3
- CCC(C(=O)O)C(=O)O → C=C.O=C(O)C=C(O)O: +138 ± 2
- C/C=C/OCSCC → C/C=C/OCS.C=C: +109 ± 2
*/

Request:
Starting at the line with "C=C.NC1=NCCC1: +37", write out the rest of the lines further up.

Reply:
- CCN1CCC=C1N → C=C.NC1=NCCC1: +37 ± 2
- CC[C@@H]1N=N[C@@]1(C)N → C=C.CC1(N)C=NN1: +131 ± 2
- CCO[Si@@](C)(CC)[C@H](C)OC → C=C.CC[Si@](C)(O)[C@H](C)OC: +61 ± 3
- CCC[C@@H](F)[C@H](C=N)CC → C=C.CCCC(F)/C=C/N: +118 ± 3
- C=C=CC(N)(CC)N=O → C=C.C=C=C/C(N)=N/O: +8 ± 3
- CCC1C=NC=C1F → C=C.Fc1cc[nH]c1: +45 ± 2
- CCC(=C=S)C(C#N)CC → C=C.CC/C(C=S)=C/C#N: +88 ± 3
- CCO/C(=C\CS)C(C)C → C=C.CC(C)C(=O)CCS: +23 ± 3
- CCC(C(=O)O)C(=O)O → C=C.O=C(O)C=C(O)O: +138 ± 2
- C/C=C/OCSCC → C/C=C/OCS.C=C: +109 ± 2



Nicht kommentarlos zitierbarer Artikel der Nachdenkseiten

Soeben habe ich folgenden Leserbrief an die Nachdenkseiten-Redation geschrieben:

Sehr geehrtes Nachdenkseiten Team,
"Die Grünen und die Landesverräter" - dieser Artikel ist meiner Meinung nach nicht kommentarlos zitierbar, und zwar wegen der Aussagen über das Hofreiter-Zitat.
Dass Hofreiter grundsätzlich recht hat, wenn er sagt, die AfD sei gefährlich für Deutschland, ist offenbar keine Erwähnung wert. Das kommt zwischen den Zeilen so rüber, als wäre sie eine wirkliche Alterntive, die man gut wählen könnte.
Außerdem kann man im Hofreiter-Zitat nicht einfach "AfD" durch "Grüne" und "Russland" durch "USA" ersetzen, um das Zitat zu einer Eigendiagnose der Grünen zu machen. Die USA mögen zwar aggressiv sein, aber sie als Diktatur zu bezeichnen, was durch ein Austauschen dieser Begriffe geschehen würde, ist nicht korrekt, abgesehen davon, dass die Aussage durch das Verbleiben des Wortes "China" im Text zusätzlich absurd würde. Auch sind die USA keine "gegnerische Macht", und zwar ganz einfach deshalb, weil Deutschland sich offiziell an der Seite der USA befindet.
Will Tobias Riegel hier mit gleicher Manipulations-Münze heimzahlen? Wenn dem so ist, dann sollte das explizit gemacht werden und nicht einfach so zwischen den Zeilen zu lesen sein, als wäre es die Meinung des Autors.
Wenn schon reißerisch formuliert wird - in Antort auf eine ebenso reißerische und teilweise unsinnige Politikeraussage - dann sollten die Aussagen inhaltlich hieb- und stichfest sein.
Mit freundlichen Grüßen
J. S.

Artikel: https://www.nachdenkseiten.de/?p=102977

Ich finde den Artikel bedenklich, und er scheint mir eine Tendenz auf den Nachdenkseiten abzubilden, die hin zu immer reißerischen Formulierungen und fatalen Flüchtigkeitsfehlern geht. Das ist schade, denn dieNachdenkseiten waren für mich sonst eine einigermaßen gute Quelle für Informationen jenseits des Mainstreams.

#nachdenkseiten #leserbrief #ukraine #russland #afd #politik #jounalismus #hofreiter #usa #china #krieg #diktatur #propaganda


1984 ist noch nicht 2014 und 2024 wird nicht viel anders sein.
Dieser Artikel aus dem Jahre 2014 kann nicht als absolute Wahrheit gelten, denn wer wusste schon alles?
Auch neuere Artikel können nicht als absolute Wahrheit gelten, denn wer weiß schon alles?
Mögen ich und andere davon ablassen, an die Wahrheit dessen, was gesagt wird, zu glauben und nicht alles zu glauben, was wir wahrnehmen.
#Medien #Propaganda aktuelle und alte #Geschichten


Newly declassified US intel claims Russia is laundering propaganda through unwitting Westerners

“These influence operations are designed to be deliberately small scale, the overall goal being US [and] Western persons presenting these ideas, seemingly organic,” a US official authorized to discuss the material told CNN. “The co-optee influence operations are built primarily on personal relationships … they build trust with them and then they can leverage that to covertly push the FSB’s agenda.”

The campaigns have sometimes been effective at planting Russian narratives in the Western press, according to the intelligence. Maxim Grigoriev, who heads a Russian NGO, made multiple speeches to the UN presenting a false study that claimed the humanitarian group the White Helmets – which operates in Syria – was running a black market for human organs and had faked chemical attacks by Syrian President Bashar al-Assad, with whom Russia is allied. Those claims eventually found their way into a television report on the far-right OANN in the United States, according to open-source materials provided by the official.

Yep, even here on the #fediverse ... sadly

#Russia #propaganda #FSB #CNN #news


Russia lied about ship inspection in Black Sea

Note: The image displayed is independent from this article. The map image shows the track of the cargo ship during and after the alleged event. The speed of the Sukru Okan remained between 7.2 and 9.8 knots during the displayed track. The track will be available for a few days after which it will only be available to those with a paid account at #MarineTraffic Ref: https://www.marinetraffic.com/en/ais/home/centerx:29.8/centery:44.7/zoom:9

InformNapalm, a Ukrainian open-source intelligence outfit, reported on Aug. 13 that the Russian authorities had lied about a Russian ship firing warning shots in the Black Sea earlier on the same day.

The Russian Defense Ministry reported on Aug. 13 that Vasily Bykov, a Russian patrol boat, had fired warning shots after the captain of the Palau-flagged cargo ship #SukruOkan failed to respond to a request to inspect the vessel.

According to InformNapalm, the ministry also lied about the successful inspection of the vessel.

“Sukru Okan did not comply with the demand to stop, but temporarily changed its course in the direction of Turkish territorial waters,” the report reads. “There was no helicopter and no warning shots either. There were only threats from the Russians over the radio.”


#RussiaInvadedUkraine #BlackSea #RussianPropaganda #InformationWarfare #blockade #GrainExport #lies #propaganda #Ukraine #StandWithUkraine


Concerns about Wikipedia

I have been concerned about political articles on #Wikipedia and how they effect people reading them

From what i've seen the #bias in them is so obvious and common that i don't put any value in what they say at this point and i've stopped reading them. (In areas that are not connected with politics or economic interests i sometimes use Wikipedia though)

In my view wikipedia
* reflects #corporate/mainstream #western #narratives and #propaganda (which comes with problems described by #Chomsky and #Herman in their work on the #PropagandaModel)
* uses language that mixes #facts and #evaluations (ex using the term "conspiracy theory"), and in that way communicates to the user what they "should" believe

(The first issue is something that you would see in a normal encyclopedia, but the second issue is unique to Wikipedia in my experience. A normal #encyclopedia would be more objective in their descriptions)



"We need to make them pay the price by killing Russians? Yes."

Former #CIA director Mike #Morell openly discusses his desire to use deadly means against Iranians and Russians in order to bring them to the diplomatic table.

PS. Remember the #propaganda stories about #Russia paying #Taliban to kill Americans in #Afghanistan?

Always accuse your enemy for what you are doing!

PS. I don't share the views of the channel.

#Iran #politics #AddictedToWar


Russian high-school textbooks promote war in Ukraine

Russia's Education Ministry introduced updated history textbooks that include segments about the war in Ukraine that Russia calls a “special military operation,” the annexation of Crimea, and Western sanctions, CNN reports on Aug. 9.

The recently published textbooks incorporate maps depicting occupied Ukrainian areas as Russian territories, endorsing Russian officials' narrative that Ukrainians and Russians are "one people." Ukraine is also portrayed in the textbooks as an "ultranationalist state" where all things Russian are regarded hostile and persecuted.


#RussiaInvadedUkraine #InformationWarfare #propaganda #WarCrimes #Russia #RussianWarCrimes #textbooks #schools


Conspiracy theories and disinformation mar UK local election

Conspiratorial narratives and rampant misinformation were used to influence the result of a recent local election in the United Kingdom, Euronews has learnt.

Ahead of the Uxbridge and South Ruislip byelection in July - which saw the Conservatives narrowly beat the opposition Labour Party by some 500 votes - there was a dramatic increase in false claims and conspiracy theories around ULEZ, a controversial environmental policy.


#conspiracy #UnitedKingdom #UK #ToryFascistDictatorship #London #elections #ConspiracyTheories #conservatives #misinformation #propaganda #Uxbridge #ULEZ #InformationWarfare


Ist das die neue #Propaganda von der Stange oder ist das etwa besonders #kreativ?

Hier wurde wirklich nichts ausgelassen, von dem Fummel der Moderatorin bis zur Gegenüberstellung von #jung und und mittel-alt, Piercing und Brille schlang und Doppelkinnansatz.


#Propaganda #ARD #WDR #Medien #reich #arm #Gesellschaft #Manipulation #Actuarium #Klima #fake #Penny


The power/dangers of propaganda (as though you didn't already know... still, it's alarming to see concrete examples)

Fox News is creating a forcefield around Trump as indictments pile up: report

FTA: ... A whopping 91 percent of GOP voters who rely on right-wing media don't believe Trump committed serious crimes...

Republicans live in a completely different "reality" than the rest of us. The "culture war" has moved beyond culture and is now a war over the nature reality itself. Of course reality will decide this contest in the end, but there are likely to be numerous casualties on both sides along the way.

More interesting from a psychological/sociological/cultural/historical perspective is the question What makes this pattern, which has repeated itself numerous times throughout history, so seemingly inevitable for our species? Is there something "wrong" with us as a species? Or worse, is this pattern a necessary consequence of evolutionary game theory: Is any sufficiently advanced species guaranteed to suffer this fate? Is this why we don't see evidence of other advanced civilizations in the Universe? Is advanced life necessarily self-destructive?

What a horror to contemplate: Every other advanced civilization in the Universe might have collapsed before it could embark on interstellar travel because every such civilization inevitably produces (numerous instances of) its own Trump (sub Hitler, Mussolini, Pol Pot, Putin, Lenin, etc.).

On the bright side, perhaps this is Nature's way of keeping things fresh: If a species/civilization could survive long enough to explore the galaxy (or more), then who would be left to wonder about important stuff like "what the fuck can we do to survive Trump"?

#Trump #Republicans #Fox #Propaganda
